2024.11.25 12:14 Sennaf Amına koyim iyice Twitter'a döndü sub'ta partiler olacak derken ama bu seçim biraz deney seçimi gelecek seçim kesinlikle daha düzgün ve kurallı olacak. yoksa daha 195 kişiyken bu kadar karışıklık varsa 1000 üye filan olursak yarra yeriz
submitted by Sennaf to Notorite [link] [comments] |
2024.11.25 12:14 damnyouok free aura reading!!
Hello!! I've always been very curious about knowing what colour my aura is and I was wondering if anyone would be able to help for free? I'd be very grateful thankyou
submitted by damnyouok to PsychicServices [link] [comments]
2024.11.25 12:14 Ezio-0 Insurance broker Howden: cyberattacks have cost UK businesses ~£44B in the past five years and 52% of private sector companies have reported at least one attack (Carolyn Cohn/Reuters)
submitted by Ezio-0 to Techmemefeed [link] [comments] |
2024.11.25 12:14 Abwer1 NEW ➡️ KF098 watch face+BOGO
submitted by Abwer1 to galaxywatch5 [link] [comments] |
2024.11.25 12:14 Ezio-0 Airbnb plans to let tenants in nearly 1,500 flats owned by Greystar in London to sublet homes on a part-time basis, expanding on a 2022 Greystar partnership (Eri Sugiura/Financial Times)
submitted by Ezio-0 to Techmemefeed [link] [comments] |
2024.11.25 12:14 Intrepid-Bumblebee94 urgent question
do you know if there is a way to switch from the new zone system to the old one? thanks in advance for the answers P.S. I apologize for my English but I am not a native speaker
submitted by Intrepid-Bumblebee94 to OrnaRPG [link] [comments]
2024.11.25 12:14 Heavyclone11 Thoughts on ronin?
I love ronin, he's fast and I like the execution and swinging that sword (No I don't use it as my main weapon, like many ronin players, it's just a distance maker against titans)
submitted by Heavyclone11 to titanfall [link] [comments]
2024.11.25 12:14 PatrickAttaway Demise of the Trinity is Free 11/25/2024 - 11/27/2024
submitted by PatrickAttaway to ebooks [link] [comments]
2024.11.25 12:14 xarzCS Tips for Smoother Gameplay: Improving CS2 Performance: Hardware Upgrades
Hi folks,
I wanted to share a few performance optimization tips that helped me get the most out of Counter-Strike 2. After some hardware upgrades and tweaking settings, I noticed a significant improvement in my gameplay experience, and I thought it might be useful for others who are looking to enhance their performance.
CS2 is a bit of a unique case, requiring you to fine-tune your PC setup to get the best performance out of it. Note: As I'm not a native English speaker, I used ChatGPT to help refine this guide.
Long story short: I upgraded my CPU from a Ryzen 7 5700X to a Ryzen 7 7700 paired with an RTX 3070, and only saw a slight improvement in average FPS in the CS2 benchmark (from 540 to 580 FPS). Here's what I learned and what made a real difference:
1. Use Dual-Channel RAM for Better FPS The first upgrade I made was switching to dual-channel RAM. CS2 runs noticeably better with dual-channel, giving me 30–40 more FPS in benchmarks. Plus, the game runs more smoothly in longer sessions, especially in modes like Deathmatch. If you’re using single-channel RAM, it’s definitely worth considering the upgrade.
Note: Personally, I don’t see much difference between2. Set a Stable CPU Frequency for FPS stability Instead of relying on automatic CPU boosts, I manually capped my CPU at it's maximum. This made a noticeable improvement in CS2's performance. While my CPU isn't perfectly stable at this clock for all workloads (it passes CPU-Z stress tests but crashes in Cinebench), it doesn’t affect CS2 as long as the temperatures stay within safe limits. Capping your CPU ensures more consistent performance without fluctuations that can cause stuttering or instability during gaming.fps_max 400
on a 240Hz monitor, so I stick to the lower value. Higher FPS can lead to faster VRAM fragmentation because the GPU has to process and update memory more frequently. This mainly makes a difference in Deathmatch, where the game’s pace is faster and more demanding on memory, but in 5v5, the difference is less noticeable.
2024.11.25 12:14 CaptainUsku best mirage finder script?
do you guys know best mirage findingvscript or anyone willing to help me???
submitted by CaptainUsku to robloxhackers [link] [comments]
2024.11.25 12:14 slzp122 Lets chat about your girls big ass and fantasies, cucks + 0528367560806c2a8cf414292d88edfcf60bdba0fcc53a4f4bd077d01ee595e64a
submitted by slzp122 to Snapchatgerman [link] [comments]
2024.11.25 12:14 Gaysocksguy Looking for thin ribbed dress socks
Anyone selling worn thin ribbed dress socks? Customised? Hit me up
submitted by Gaysocksguy to MensUsedSocksForSale [link] [comments]
2024.11.25 12:14 DisposableBits Phone system
What phone system does your store use? Ours is just a regular residential phone with a voicemail box, if we can't answer (because we're getting fucked) it just goes straight to voicemail.
submitted by DisposableBits to upsstore [link] [comments]
2024.11.25 12:14 Sr-rookjesko Somebody draw this with boykisser
submitted by Sr-rookjesko to boykisser2 [link] [comments] |
2024.11.25 12:14 Edwin1925 Erasmus başvurudan önce
Merhaba herkese. Gemi İnşaatı ve Gemi Makineleri 2. sınıf öğrencisiyim. Erasmus başvuruları başladı. Bir tercih yapabiliyoruz galiba ben de Polonya Gdansk yazdım ve tabii ki İtalya'da aklım kaldı :D
Özellikle geçim kolaylığı ve etrafındaki ülkeler olarak (Berlin'e ve Prag'a gitmek istiyorum okurken İtalya da olabilir) Kamilkoç'un Berlin'e seferleri var yanlış hatırlamıyorsam Gdansktan :D hangi ülkeyi önerirsiniz ne düşünüyorsunuz ?
Erasmus tecrübeniz var mı ? Merak ettiğim yurt bulabildiniz mi, schengen vizesi alabildiniz mi, ek iş yaptınız mı ?
Eğitimden çok Avrupa görmek istediğimden dolayı erasmus yapmak istiyorum. Gitmeden çalışıp para biriktirsem belki 1k 1.5k euro ne kadar yardımcı olur mesela gezme dışında ?
Türkiyeye dönerken neler getirebilirim ? Yiyecek-içecek/elektronik/kıyafet tarzı.
(simulation data from elsewhere)
=====
Calculated reaction energies (electronic energies, gas phase; products apart, ions in contact; machine-learned potential)

Reactions of CCN(P)SNC
  CCN=S.CNP   ΔE = 30.8 ± 0.5 kcal/mol
  CC[N+]#[PH2].CN[S-]   ΔE = 45.0 ± 2.1 kcal/mol  (dissociation)
=====
Bu tarz sorular. Vakit ayırana şimdiden teşekkür ederim. Umarım gidebilirsem seneye uzunca bir tecrübe postu paylaşmak istiyorum :)
submitted by Edwin1925 to UniversityTR [link] [comments]
2024.11.25 12:14 Cryptostock85 Wallet disappeared with correct recovery phrase
I have been trying to recover my wallet created with Phantom for two years. After forgetting the password I used the secret phrase to recover it and another empty wallet appeared.
I tried to search in all the derivation paths but sometimes the addresses can be infinite.
Does anyone have a solution? Does anyone know if there is a way to search for a specific wallet of a secret phrase?
Since these wallets, phantom, solflar etc etc detect the wallet that has money inside, would it be useful to try to send a few cents to the wallet address? Could it re-establish the correct reading of the wallet to be loaded?
submitted by Cryptostock85 to solana [link] [comments]
2024.11.25 12:14 assclown616 Olivia Munn
submitted by assclown616 to CelebrityAsians [link] [comments] |
2024.11.25 12:14 NoBreakfast7035 Jorkin it at the strip club
submitted by NoBreakfast7035 to dankmemes [link] [comments] |
2024.11.25 12:14 DueCourt7 3 vs 4
On Amazon today both the pocket 3 and 4 are around £200. I don't understand why but I'm guessing the 4 will be better than the 3? Or am I missing something
submitted by DueCourt7 to osmopocket [link] [comments]
2024.11.25 12:14 NecktieNomad TMUK - Greg likes deferential but not obsequious, clever but not smug - which contestants got it right and which ones failed?
Greg’s word and points are final, and there’s been many an occasion where competitors have talked themselves up - or down - points.
Who, in your opinion, ‘got’ Greg in order to maximise their standing? Who just pushed it and blew it? And who just couldn’t get a break?
I’m expecting Desky, Rhod and Noel to feature in the comments…
submitted by NecktieNomad to taskmaster [link] [comments]
2024.11.25 12:14 Matissker Pieteikšanās ZS
Nesen vēlējos pieteikties ZS, bet bija jānodod obligāti asins un urīna analīze, kas mani satrauca. Beigās nepieteicos, jo nevēlējos saņemt ziņu atpakaļ par analīžu rezultātiem, kuros uzrādītu pozitīvu THC līmeni asinīs. Vai kāds ir sastapies ar šo problēmu? Vai mani pieņemtu ZS, ja rezultāti būtu pozitīvi?
submitted by Matissker to latvia [link] [comments]
2024.11.25 12:14 Zee2A New imaging method enables detailed RNA analysis of the whole brain
submitted by Zee2A to STEW_ScTecEngWorld [link] [comments] |
2024.11.25 12:14 Kiryuinnn Fischl challenges you to TCG (@Sysen)
submitted by Kiryuinnn to Fischl [link] [comments] |
2024.11.25 12:14 Appropriate_Feed_638 Les dérives de l’éducation sexuelle à l’école et le silence des ministres
submitted by Appropriate_Feed_638 to france6 [link] [comments] |
2024.11.25 12:14 TheLoneSlimShady Nurse Witch (by 甜瓜炭酸 from Pixiv)
submitted by TheLoneSlimShady to nursewitchkomugi [link] [comments] |